Cost of Living

We understand the rising cost of living may be putting a strain on households with many people having to find ways to make their money stretch further.

If you have any concerns about paying your Co-Ownership rent, please contact our customer service team on 02890 327276 who are available to offer guidance and support. We will always work with you to make a suitable arrangement. We have given a commitment, like the lenders in the Mortgage Charter that we will not evict anyone from their home for rent arrears without their consent within one year from the date of their first missed payment.

If you are having difficulties making your mortgage payments you should contact your lender to discuss your options. The government has recently announced a Mortgage Charter by which lenders have agreed to support borrowers. The Charter can be found here.

If you wish to change your mortgage as part of the Mortgage Charter or otherwise such as switching to an interest only mortgage for six months or extending your mortgage term, you should let us know by calling us on 02890327276 or emailing us at If you wish to make a bigger change to your mortgage such as a further advance or to change lender you will need our permission to do this.

Listed below are other organisations’ and resources which may help you make your money stretch further.

Help with housing costs

Housing Rights has been helping people in Northern Ireland deal with housing problems since 1964. They exists to help people who are in housing need in Northern Ireland and do this in 3 ways:

  • providing direct advice and representation to members of the public
  • developing training courses and information tools to help other advice agencies and
  • bringing their customers' experiences to the attention of politicians and decision makers and advocating for changes in policy, legislation and practice

If you are struggling with your housing costs, you can contact them by visiting their website or by giving them a call on 028 9024 5640.

Boosting your income

With the rising cost of living putting increased pressure on many people’s finances, it's important to check whether you could be eligible for additional financial support, even if you're in full-time employment. It's quick and easy to check if you are entitled to any help using the tools below. To find out if you could be entitled to any additional, please visit either ‘Entitled to’ or ‘NI Direct.

Help with savings

Take the worry out of unexpected bills by signing up to Government backed Help to Save scheme. This is a savings account for people who receive Working Tax Credit or Universal Credit that pays you a bonus of 50p for every £1 you save over 4 years. Find out more about the Help to Save scheme by clicking here.

Understand what you are spending your money on

There are many free tools to help you keep control of your money and spending, with useful tips on where you can save money based on your personal circumstances and spending habits. Check out Snoop Money Management and Money Helper.

Improving your finances

The Money and Pension Service (MAPS) help people – particularly those most in need – to improve their financial wellbeing and build a better, more confident future. Working collaboratively across the UK, MAPS make sure customers can access high-quality money and pensions guidance and debt advice throughout their lives, how and when they need it. To find out more click here.


One line further on contains "-55.8". Quote it in full.

=====
Isomers, calculated energies in kcal/mol (electronic energies, gas phase; best shapes found; machine-learned potential)

isomer,energy
ClCCC1CCNC1,0
C=C(CCCl)CNC,15 ± 1
CC1(CCCl)CNC1,17 ± 1
CN1CC1(C)CCCl,23 ± 1

---

isomer,energy
COC1=C(O)C(=S)CCC1,0
SC1=C2OCOC2CCC1,2 ± 1
COC1CCC=C(S)C1=O,3 ± 1
COC1CCCC(=S)C1=O,9 ± 1
C=[O+]C1CCCC([S-])=C1O,51 ± 2

---

isomer,energy
CC(=S)N1PCOC1=O,0
C=PN(C(=O)O)C(C)=S,7 ± 1
CC1=NP(COC=O)S1,8 ± 1
C=C(S)N1PCOC1=O,14 ± 1
CC(=S)/N=P/COC=O,29 ± 1
C=C([S-])[N+]1=C(O)OCP1,38 ± 1
CC(=S)N1[P-]C[OH+]C1=O,71 ± 1

---

isomer,energy
CN1CN(N)C1=O,0
C=NCN(N)C=O,4 ± 1
C=[N+](C)/C([O-])=N/N,17 ± 1
CNCN1NC1=O,25 ± 1

---

isomer,energy
CN1CC(=O)C(=S)C1=O,0
CN1C=C(O)C(=S)C1=O,1 ± 1
CN1C(=O)C(=S)[C@@H]2O[C@@H]21,21 ± 1
C=[N+]1CC(O)=C([S-])C1=O,23 ± 1
C/N=C/C(=O)C(=S)C=O,31 ± 1

---

isomer,energy
CC#CCC(O)=[OH+],0
C/C=C1\CC(=[OH+])O1,5 ± 1
CC#CCC(=O)[OH2+],22 ± 1

-----

Computed reactions and their energies (electronic energies, gas phase; reactants and products apart; closed-shell steps only)

Reactions of CCN(C)CSC

| product | reaction energy (kcal/mol) | kind |
|---|---|---|
| C=S.CCN(C)C | 27.3 ± 0.5 |  |
| C=C.CNCSC | 21.5 ± 0.5 | loss of ethylene |


Reactions of C#C[C@@]1(C=C)C[Si@]1(C)O

| product | reaction energy (kcal/mol) | kind |
|---|---|---|
| C#C/C(=C\C)C[Si](C)=O | -3.5 ± 0.6 |  |
| C#CC1=CC[Si](C)(O)C1 | -36.2 ± 0.6 | [1,3] shift of a group |
| C=C=C(C=C)C[Si](=C)O | 12.3 ± 0.6 |  |
| C#CC(C)(C=C)[Si](C)=O | 3.2 ± 0.6 |  |


Reactions of C=C=C1N(C)C1(N)S

| product | reaction energy (kcal/mol) | kind |
|---|---|---|
| C=C=C(NC)C(N)=S | -43.3 ± 0.6 |  |
| C=C/C(=N\C)C(N)=S | -57.3 ± 0.6 |  |
| C=C=C([N-]C)C(=[NH2+])S | 1.0 ± 2.1 | ring opening |
| C=C=CN(C)C(N)=S | -42.6 ± 0.6 |  |


Reactions of OC(F)CCBr

| product | reaction energy (kcal/mol) | kind |
|---|---|---|
| F.O=CCCBr | 13.0 ± 0.4 | loss of hydrogen fluoride |
| F.O/C=C\CBr | 19.2 ± 0.4 | loss of hydrogen fluoride |
| F.O/C=C/CBr | 19.7 ± 0.4 | loss of hydrogen fluoride |
| Br.C=CC(O)F | 23.5 ± 0.4 | loss of hydrogen bromide |
| C[C@@H](Br)[C@@H](O)F | -1.1 ± 0.4 |  |
| F/C=C/CBr.O | 24.0 ± 0.4 | loss of water |
| F/C=C\CBr.O | 23.5 ± 0.4 | loss of water |
| O=C(F)CCBr.[H][H] | 16.5 ± 0.4 | loss of hydrogen |
| CCBr.O=CF | 8.8 ± 0.4 |  |


Reactions of C=C(N)N(C)O.CC=C=CN=S

| product | reaction energy (kcal/mol) | kind |
|---|---|---|
| C/C=C\C=N\S/C=C(\N)N(C)O | -55.8 ± 2.2 | addition |
| C=C(NSNC=C=CC)N(C)O | -27.0 ± 2.2 | addition |


Reactions of CC[SiH2]CC(C)(O)CO

| product | reaction energy (kcal/mol) | kind |
|---|---|---|
| C=C(CO)C[SiH2]CC.O | 16.1 ± 0.6 | loss of water |
| CC(=O)CO.CC[SiH2]C | 7.7 ± 0.6 |  |
| C.CC[SiH2]CC(=O)CO | 7.8 ± 0.6 | loss of methane |
| CC[SiH2]CC(C)=O.CO | 10.8 ± 0.6 | loss of methanol |
| C=O.CC[SiH2]CC(C)O | 22.6 ± 0.6 | loss of formaldehyde |


Reactions of CSC1CNC=C1CO

| product | reaction energy (kcal/mol) | kind |
|---|---|---|
| C=S.OCC1=CCNC1 | 32.5 ± 0.6 |  |
| CS.OCC1=CCN=C1 | 13.9 ± 0.6 | loss of methanethiol |
| C=O.CSC1C=CNC1 | 20.3 ± 0.6 | loss of formaldehyde |
| CS/C(C)=C(/C=N)CO | 4.5 ± 0.7 |  |
| C/N=C\C(=C/SC)CO | 16.7 ± 0.6 |  |


Reactions of C=C=C1CN1N

| product | reaction energy (kcal/mol) | kind |
|---|---|---|
| C=[C-]C1=CN1[NH3+] | 55.2 ± 0.4 | [1,3] hydrogen shift |
=====

| C/C=C\C=N\S/C=C(\N)N(C)O | -55.8 ± 2.2 | addition |